[UPDATE: It seems I was righter than I knew when I initially wrote this post. Check here.]OK, let's get this out of the way first...this is
really stupid, and insane, and is just a glorified conspiracy theory. And I don't really believe it.
Once I get one of these thought in my head, I just can't get it out. So I'm going to try to think this through here, publicly. Doubtless this will result in great humiliation. But there you go.
So what's the bug up my butt today? The...
DC has dealt with the
Superman franchise lately. Now, everything I'm about to mention has a perfectly logical and reasonable explanation. But taken all together, you can't help but think that there's a reason the
DC Universe has become a world without Superman...

First is the way they yanked the plug on the next Superman movie, and announced a new "
creative guide" without announcing any actual writers or directors. Now, this is nothing new, as
DC/Warner has played the start and stop game with most of the potential movie versions of their franchises for a few years now. Still, given Warner's announcement that they were going to do a tentpole DC hero movie every summer, it's hard to figure why Superman is suddenly at the back of the line, behind
Green Lantern and
Flash and...
And then there is
Geoff Johns, who was touted as eagerly looking forward to collaborating with James Robinson on the Superman titles, and writing the
Superboy series for
Adventure Comics. Then, suddenly,
not so much--after Johns finishes the
Secret Origin Of Superman series, it looks as there won't be any Supers, Man or Boy, on his docket. Again, nothing strange about that--Johns' new responsibilities meant less writing for him, right? And suddenly no continuing series for Superboy...but he'll be in
Teen Titans or something, right?
And Superman is absent from the
Justice League...but then again so are a lot of the big guns just now. So no biggie, right?
And Superman had nothing more than a
Calculated reactions, lowest barriers found (electronic energies, gas phase; products apart; ±3 kJ/mol)

O=C(CCCl)CC(O)B(O)O
→ C=C(O)CCCl.O=CB(O)O: Ea = 183 kJ/mol; energy change 127 kJ/mol
→ OB1O[C@@](O)(CCCl)C[C@@H]1O: Ea = 209 kJ/mol; energy change 18 kJ/mol
→ OB(O)[C@@H]1C[C@@](O)(CCCl)O1: Ea = 240 kJ/mol; energy change 62 kJ/mol
→ CCCl.O=C1CC(O)B(O)O1: Ea = 347 kJ/mol; energy change 35 kJ/mol
→ CC(O)B(O)OC(=O)CCCl: Ea = 383 kJ/mol; energy change -8 kJ/mol
→ CCCl.O=C=CC(O)B(O)O: Ea = 411 kJ/mol; energy change 126 kJ/mol
→ CC(=O)CCCl.O=CB(O)O: Ea = 414 kJ/mol; energy change 80 kJ/mol
-- end --
glorified cameo in
Blackest Night, and looks to be completely absent from
Brightest Day. Well, that doesn't mean anything, does it? Supes did feature very prominently in
Final Crisis and
Trinity, after all, and he can't be the star of
everything, can he?
Then we have over a year when Superman
The text is interrupted here by a table of results:
~~~
Computed reactions and their energies (gas phase, electronic energies; products apart; machine-learned potential, ±3 kJ/mol)

{
 "reactant": "N#CCC(O)CC(=O)CB(O)O",
 "reactions_kj_mol": [
  {
   "product": "C=C(O)CB(O)O.N#CCC=O",
   "reaction_energy": 138
  },
  {
   "product": "C=C=N.O=CCC(=O)CB(O)O",
   "reaction_energy": 192
  },
  {
   "product": "C=C=N.O=C(/C=C\\O)CB(O)O",
   "reaction_energy": 165
  },
  {
   "product": "N=C1CC(CC(=O)CB(O)O)O1",
   "reaction_energy": 52
  },
  {
   "product": "CC#N.O=CCC(=O)CB(O)O",
   "reaction_energy": 75
  },
  {
   "product": "CC(=O)CB(O)O.N#CCC=O",
   "reaction_energy": 71
  }
 ]
}

{
 "reactant": "O=C(CCO)COC(F)(F)F",
 "reactions_kj_mol": [
  {
   "product": "C=C(O)COC(F)(F)F.C=O",
   "reaction_energy": 127,
   "type": "loss of formaldehyde"
  },
  {
   "product": "OC1(COC(F)(F)F)CCO1",
   "reaction_energy": 48
  },
  {
   "product": "C=CC(=O)COC(F)(F)F.O",
   "reaction_energy": 57,
   "type": "loss of water"
  },
  {
   "product": "O=C(CF)CCO.O=C(F)F",
   "reaction_energy": 46
  },
  {
   "product": "OC/C=C(\\O)COC(F)(F)F",
   "reaction_energy": 47,
   "type": "[1,3] hydrogen shift"
  },
  {
   "product": "COC(F)(F)F.O=C1CCO1",
   "reaction_energy": 49
  },
  {
   "product": "CCO.O=C=COC(F)(F)F",
   "reaction_energy": 180,
   "type": "loss of ethanol"
  },
  {
   "product": "C=O.CC(=O)COC(F)(F)F",
   "reaction_energy": 82,
   "type": "loss of formaldehyde"
  }
 ]
}

{
 "reactant": "CC(=O)CC(=O)CC(O)CN",
 "reactions_kj_mol": [
  {
   "product": "CC(=O)C[C@]1(O)C[C@@H](O)CN1",
   "reaction_energy": -11
  },
  {
   "product": "C=C(O)CC(C)=O.NCC=O",
   "reaction_energy": 111
  },
  {
   "product": "CC(C)=O.O=C1CC(O)CN1",
   "reaction_energy": -18,
   "type": "loss of acetone"
  },
  {
   "product": "C/C(O)=C\\C(=O)CC(O)CN",
   "reaction_energy": 23,
   "type": "[1,3] hydrogen shift"
  },
  {
   "product": "CC(=O)/C=C(\\O)CC(O)CN",
   "reaction_energy": -13,
   "type": "[1,3] hydrogen shift"
  },
  {
   "product": "C=C(O)CC(=O)CC(O)CN",
   "reaction_energy": 54,
   "type": "[1,3] hydrogen shift"
  },
  {
   "product": "CC(=O)CC(=O)C/C=C\\N.O",
   "reaction_energy": 40,
   "type": "loss of water"
  }
 ]
}
~~~
(end of the data)
doesn't appear in
Action Comics or in the eponymous
Superman. Which is kind of
crazy. Sure, it's a good opportunity to play up the other residents of
Metropolis and all during Superman's absence. But contrast with
Batman--we've actually had an
INCREASE in the number of Batman titles during
Bruce Wayne's "death," and they all actually star Batman--sure, it's a different Batman, but they're still marketing the character, not hiding him, like they are with Superman!!
And yes, Superman is appearing in a series, but note that his name in the logo is noticeably smaller than
the title
World Of New Krypton, and for most of the series he doesn't even appear in the Big S costume. And his big "
crossover" is entirely self-contained in his own books...no real contact with the rest of DC's heroes.
And when that's over? The
Guggenheim Cornell run on Action looks like it will be entirely about
Lex Luthor on a "greatest hits tour" around the DC Universe...the solicits for the first two stories don't even
mention Superman. (Maybe that's why Guggenheim left...because he found out that he couldn't use Superman??). Still, Superman will return to being about Superman, even if it is written by
Perfectly acceptable and reasonable answers to each point. But when you pull back, at look at the whole picture, my twisted brain sees
another picture.
Because to me, it sure looks like DC is trying to
What follows is numbers from a calculation that someone left in the text.
/*
Isomers, calculated energies in kcal/mol (gas phase, no zero-point energy; best shapes found; machine-learned potential, ±0.6 kcal/mol)

| isomer | energy |
|---|---|
| CC/C=C/C1=PCCC1C | 0.0 |
| C=C/C=C\[C@H]1PCC[C@@H]1C | 7.7 |
| CC1CCP/C1=C\C1CC1 | 13.8 |

| isomer | energy |
|---|---|
| C=CP1NCNC1C | 0.0 |
| CC1=NCNC(C)P1 | 1.3 |
| C[C@H]1NCN2[C@H](C)P12 | 10.0 |
| C[C@H]1N[C@H]2[C@H](C)N2P1 | 15.0 |
| C=N[C@H](C)P1N[C@@H]1C | 17.9 |
| C=CP1C(C)N1CN | 20.4 |
| C/C=[N+]1\CNC(C)[P-]1 | 20.4 |
| C/C=N/CN1PC1C | 22.2 |
*/
The text goes on here.
marginalize Superman in their universe, to get us used to the
Big Red S not being a part of everyday goings on in the DC Universe.
Why? Again, I emphasize that I have absolutely no insider knowledge whatsoever, not to mention that I'm no lawyer.
But you know what I think? I think that DC/Warner is
fairly certain that they're going to
lose big in the lawsuit, and they're not going to be able to license him back. And they're trying to
wean the DC Universe off of him; to get the fans ready for the day when he's gone. That's why we're getting Action Comics without Superman, and events without Superman, and a "new world order" in the DCU that doesn't include Superman, and the Superman movie way on the back burner behind other, far less well-known heroes, and big writers bailing on chances to write him, and...
Hey, I could be wrong. More than likely, I am wrong. But really, what
other explanation makes sense of the way DC has pushed Superman away from the rest of the DCU for the past year?
And if I'm right? Get ready to see a lot less
Kal-El in the near future...